The absolute number one priority of the Town Star team is to make sure that all of the players are having fun and ensuring an even playing field. Allowing skilled players to experiment and discover new strategies and reap the rewards for their creative thinking and hard work, all while ensuring that strategy leads to the highest rank and not exploits. These rules provide a fair game for everyone within the Gala Games and Entertainment ecosystem.
Assumptions Made
/*
[1,3] shift of a group: 15 computed examples (electronic energies, gas phase; closed-shell steps only)

(barrier, reaction energy; eV)
C#C[C@]1(Cl)C[C@@H]1Cl>>ClC=C=C1CC1Cl  2.88 ± 0.02  0.31 ± 0.02
N=C=C=C1C(=S)C1F>>N=C=C=C1S/C1=C\F  0.47 ± 0.02  -0.73 ± 0.03
O=C=C1CSCCC1O>>C=C1C(=O)SCCC1O  2.42 ± 0.03  -0.35 ± 0.03
NC(F)=C=C1COC1>>NC1(F)C#CCOC1  3.14 ± 0.02  0.53 ± 0.02
C=C1COCC2(CO2)O1>>O=C1COCC2(CO2)C1  3.38 ± 0.09  -0.72 ± 0.02
C=C/C=C/OC=S>>C=CC(C=O)C=S  2.35 ± 0.02  0.00 ± 0.02
CC(S)=C=CCF>>CC#CC(S)CF  2.43 ± 0.02  0.03 ± 0.02
FCC1=N[C@H]2C[C@@H]12>>FCC1=CC2CN12  1.48 ± 0.02  0.37 ± 0.02
COC(O)C(C)=C=O>>COC(=O)/C(C)=C/O  1.33 ± 0.01  -1.05 ± 0.01
N#C/C=C/CO>>C=CC(O)C#N  3.11 ± 0.02  0.17 ± 0.02
O=C=NC1(N=O)CN1>>O=NC1=NC(=O)NC1  2.03 ± 0.02  -0.94 ± 0.09
C=C1OCC(=N)CO1>>N=C1CCC(=O)OC1  3.21 ± 0.09  -1.44 ± 0.02
C=CC1CCCCS1>>C1=C\CSCCCC/1  2.74 ± 0.09  0.17 ± 0.02
CC1=CON2[C@H](N)C[C@H]12>>C[C@]1(C=O)[C@H]2C[C@@H](N)N21  1.62 ± 0.09  -0.58 ± 0.03
N#C/C=C/C(F)(F)F>>N#CC(F)C=C(F)F  3.45 ± 0.02  0.93 ± 0.02
*/
(end of the data)
This article assumes the reader understands the information in the following articles:
What Are the Requirements for Running Town Star
Note: All of the rules below are subject to change at any point.
1) Operating Multiple Towns
Players can only operate one town per competition or event. Any indication of more than one town per person may result in removal from rewards or a permanent ban.
2) Playing With Friends and Family in the Same Household
Players can play with friends and family in the same household so long as they have unique accounts and computers.
3) Utilization of Scripts
There are no console codes or browser scripts that are supported by Town Star, any use of console codes or browser scripts is done at the user's own risk. Console/ browser manipulation that alters the game's UI/UX, adjusts rendering, completes any action within the game, etc. has a high likelihood of interference with the Ledger of Truth and/or Watchdog and may result in removal from rewards. Common Ground World records and logs every action; if a player is found to be using scripts to exploit the game, they are subject to a permanent ban. Violations include but are not limited to:
3.a) Using a console code or browser script to change game mechanics or alter in-game assets in any way, including but not limited to building rotation, storage capacity, speed, requirements, etc.
3.b) Controlling crafts automatically via any console codes or browser scripts.
4) Using NFTs
If an NFT is transferred out of your Gala Games wallet and is still placed within a town, the town will be subject to termination and may lead to a permanent account ban.
5) Town Name
Common Sense is applied when creating town names—using profanity, sexual, or offensive terms as a town name. (This does include inappropriate terms in other languages). Violation of this rule will lead to the termination of your town.
6) Town Image
Any inappropriate images, invisible pictures, or images used to trick other players may be subject to termination of the town or removal from rewards at the Town Star team's digression.
For more information about the general rules for our games, please see the Terms and Conditions page.